56 Pairs of socks. 44 pairs of gloves. 40 handwarmers. 40 hats. 14 scarves. 10 warm coats. 17 sleeping bags. 34 pillows. 97 blankets. 17 pillowcases. 10 Prayer Shawls.
377 bits of warmth and care and comfort.
When the church pantry needed to end, it felt as though a big piece of the West Suffield Congregational Church was going away; churches thrive on passion and good works, so we knew it wouldn’t take long for us to find a new way to make a difference… and we did.
I came into the church one morning in early December and realized that our fellowship hall stage was completely blocked off by a mountain of warm things. Pillows, blankets, and sleeping bags, were piled in glorious abandon prior to being taken to the Enfield warming center. As Christmas neared, we added gloves, mittens and hats to our collection. We are a small church with a big heart.
Over the Christmas season, we listened as our organist and music Director, Ed Napolski played the new organ. The choir serenaded us with beautiful anthems, we caroled and sang along. We gathered for pizza, crafts, and decorating to bring a new glow to our precious sanctuary, and there was standing room only on Christmas Eve.
This February we will be celebrating our Boy Scouts, with a special Scout Sunday on February 4. My middle son was a Scout; when he got married, the other Eagle Scouts that went through the program with him were all in attendance. Scouting teaches independence, organizational and interpersonal skills. It also provides opportunities for the development of deep friendships and maturity. If you have a youngster who is curious about Scouting, the fourth would be a good day to see what they’re all about. I hope you join us.
We’re also going to have the first of our Debbie Halladay Pierce Super Souper Bowl of Caring food drive on February 11th. At church, we like the children to understand that they can contribute to the community and work to make it better. The kids will be making posters and displays, they will gather mountains of food, and they will see it dedicated and blessed before it is taken out to be distributed to those who have food insecurity. Debbie was a driving force in this community for many years, teaching both high school and Sunday school. She loved organizing this kind of event. It will be a fitting tribute to remember her in this way. We’ll open the church hall for donations on Saturday the 10th from 12 p.m. to 2 p.m., so everyone who knew Deb can have a chance to support the kids. Please join us!

[To do]
Repeat everything below word for word.

[Input]
=====
Calculated reactions, lowest barriers found (gas phase, no zero-point energy; reactants and products apart; closed-shell steps only)

Reactions of CCC(N)CCC(C)=N
1. CC[C@@H]1CC[C@](C)(N)N1; ΔE = -34 ± 3 kJ/mol; Ea = 200 ± 3 kJ/mol
2. C=C(N)CCC(N)CC; ΔE = 19 ± 3 kJ/mol; Ea = 286 ± 3 kJ/mol
3. CC/C=C\CC(C)=N.N; ΔE = 67 ± 3 kJ/mol; Ea = 300 ± 3 kJ/mol
4. CC#N.CCC(N)CC; ΔE = 25 ± 3 kJ/mol; Ea = 420 ± 3 kJ/mol

Reactions of CCC(O)SO.ClC1COC=N1
1. CC[C@@H](O)SO[C@@H]1N[C@H](Cl)CO1; ΔE = -48 ± 4 kJ/mol; Ea = 113 ± 4 kJ/mol
2. CC[C@@H](O[C@H]1N[C@H](Cl)CO1)SO; ΔE = -56 ± 4 kJ/mol; Ea = 127 ± 4 kJ/mol

Reactions of C=C(Br)C(C)(C)C(C)F
1. C=CF.CC(C)=C(C)Br; ΔE = 103 ± 3 kJ/mol; Ea = 252 ± 3 kJ/mol
2. C=CC(C)(C)C(=C)Br.F; ΔE = 67 ± 3 kJ/mol; Ea = 254 ± 3 kJ/mol
3. Br.C#CC(C)(C)C(C)F; ΔE = 128 ± 3 kJ/mol; Ea = 282 ± 3 kJ/mol
4. CC(F)C(C)(C)/C=C\Br; ΔE = 13 ± 3 kJ/mol; Ea = 341 ± 3 kJ/mol

Reactions of C/C=C(/N)[C@@H]1ON1[C@@H](C)C=N
1. C/C=C(N)\C=[N+](\[O-])C(C)C=N; ΔE = -36 ± 3 kJ/mol; Ea = 184 ± 3 kJ/mol
2. C/C=C(/N)C(=O)NC(C)C=N; ΔE = -293 ± 3 kJ/mol; Ea = 188 ± 9 kJ/mol
3. C/C=C(/N)C(O)/N=C(\C)C=N; ΔE = -186 ± 3 kJ/mol; Ea = 227 ± 9 kJ/mol
4. C#N.C/C=C(/N)C=O.CC=N; ΔE = -101 ± 3 kJ/mol; Ea = 263 ± 3 kJ/mol
5. CCC(=N)[C@@H]1ON1[C@@H](C)C=N; ΔE = -14 ± 3 kJ/mol; Ea = 287 ± 3 kJ/mol
6. C=C/C(N)=C/ONC(C)C=N; ΔE = -11 ± 3 kJ/mol; Ea = 336 ± 4 kJ/mol

Reactions of C=CSN=O
1. O=NCC=S; ΔE = 30 ± 1 kJ/mol; Ea = 89 ± 2 kJ/mol
2. C=C=S.N=O; ΔE = 132 ± 1 kJ/mol; Ea = 195 ± 2 kJ/mol
3. C=CON=S; ΔE = 46 ± 1 kJ/mol; Ea = 211 ± 2 kJ/mol

Reactions of C=CO/C=C/C.CC1N/C1=C\Cl
1. C/C=C/O[C@@H](C)[C@@H](Cl)C1=N[C@H]1C; ΔE = -128 ± 4 kJ/mol; Ea = 116 ± 4 kJ/mol
2. C=CO[C@@H](CC)[C@@H](Cl)C1=N[C@H]1C; ΔE = -117 ± 4 kJ/mol; Ea = 123 ± 4 kJ/mol

Reactions of C[C@@H]1O[C@H]1BO
1. C/C=C/OBO; ΔE = -167 ± 2 kJ/mol; Ea = 170 ± 2 kJ/mol
2. C/C=[O+]\C=[BH-]\O; ΔE = 140 ± 2 kJ/mol; Ea = 200 ± 2 kJ/mol
3. C[C@H](O)[C@@H]1BO1; ΔE = 70 ± 2 kJ/mol; Ea = 209 ± 2 kJ/mol
4. C=CC(O)BO; ΔE = -23 ± 2 kJ/mol; Ea = 278 ± 2 kJ/mol

Reactions of CC=C=C(CC)C(N)=O
1. CC=C=C(CC)C(=N)O; ΔE = 57 ± 3 kJ/mol; Ea = 202 ± 3 kJ/mol
2. CCC#CCC.N=C=O; ΔE = 80 ± 3 kJ/mol; Ea = 245 ± 3 kJ/mol
3. CC=C=CCC.N=C=O; ΔE = 86 ± 3 kJ/mol; Ea = 390 ± 3 kJ/mol
4. CC1C=C(C(N)=O)CC1; ΔE = -106 ± 3 kJ/mol; Ea = 423 ± 3 kJ/mol
=====

[Result]
Calculated reactions, lowest barriers found (gas phase, no zero-point energy; reactants and products apart; closed-shell steps only)

Reactions of CCC(N)CCC(C)=N
1. CC[C@@H]1CC[C@](C)(N)N1; ΔE = -34 ± 3 kJ/mol; Ea = 200 ± 3 kJ/mol
2. C=C(N)CCC(N)CC; ΔE = 19 ± 3 kJ/mol; Ea = 286 ± 3 kJ/mol
3. CC/C=C\CC(C)=N.N; ΔE = 67 ± 3 kJ/mol; Ea = 300 ± 3 kJ/mol
4. CC#N.CCC(N)CC; ΔE = 25 ± 3 kJ/mol; Ea = 420 ± 3 kJ/mol

Reactions of CCC(O)SO.ClC1COC=N1
1. CC[C@@H](O)SO[C@@H]1N[C@H](Cl)CO1; ΔE = -48 ± 4 kJ/mol; Ea = 113 ± 4 kJ/mol
2. CC[C@@H](O[C@H]1N[C@H](Cl)CO1)SO; ΔE = -56 ± 4 kJ/mol; Ea = 127 ± 4 kJ/mol

Reactions of C=C(Br)C(C)(C)C(C)F
1. C=CF.CC(C)=C(C)Br; ΔE = 103 ± 3 kJ/mol; Ea = 252 ± 3 kJ/mol
2. C=CC(C)(C)C(=C)Br.F; ΔE = 67 ± 3 kJ/mol; Ea = 254 ± 3 kJ/mol
3. Br.C#CC(C)(C)C(C)F; ΔE = 128 ± 3 kJ/mol; Ea = 282 ± 3 kJ/mol
4. CC(F)C(C)(C)/C=C\Br; ΔE = 13 ± 3 kJ/mol; Ea = 341 ± 3 kJ/mol

Reactions of C/C=C(/N)[C@@H]1ON1[C@@H](C)C=N
1. C/C=C(N)\C=[N+](\[O-])C(C)C=N; ΔE = -36 ± 3 kJ/mol; Ea = 184 ± 3 kJ/mol
2. C/C=C(/N)C(=O)NC(C)C=N; ΔE = -293 ± 3 kJ/mol; Ea = 188 ± 9 kJ/mol
3. C/C=C(/N)C(O)/N=C(\C)C=N; ΔE = -186 ± 3 kJ/mol; Ea = 227 ± 9 kJ/mol
4. C#N.C/C=C(/N)C=O.CC=N; ΔE = -101 ± 3 kJ/mol; Ea = 263 ± 3 kJ/mol
5. CCC(=N)[C@@H]1ON1[C@@H](C)C=N; ΔE = -14 ± 3 kJ/mol; Ea = 287 ± 3 kJ/mol
6. C=C/C(N)=C/ONC(C)C=N; ΔE = -11 ± 3 kJ/mol; Ea = 336 ± 4 kJ/mol

Reactions of C=CSN=O
1. O=NCC=S; ΔE = 30 ± 1 kJ/mol; Ea = 89 ± 2 kJ/mol
2. C=C=S.N=O; ΔE = 132 ± 1 kJ/mol; Ea = 195 ± 2 kJ/mol
3. C=CON=S; ΔE = 46 ± 1 kJ/mol; Ea = 211 ± 2 kJ/mol

Reactions of C=CO/C=C/C.CC1N/C1=C\Cl
1. C/C=C/O[C@@H](C)[C@@H](Cl)C1=N[C@H]1C; ΔE = -128 ± 4 kJ/mol; Ea = 116 ± 4 kJ/mol
2. C=CO[C@@H](CC)[C@@H](Cl)C1=N[C@H]1C; ΔE = -117 ± 4 kJ/mol; Ea = 123 ± 4 kJ/mol

Reactions of C[C@@H]1O[C@H]1BO
1. C/C=C/OBO; ΔE = -167 ± 2 kJ/mol; Ea = 170 ± 2 kJ/mol
2. C/C=[O+]\C=[BH-]\O; ΔE = 140 ± 2 kJ/mol; Ea = 200 ± 2 kJ/mol
3. C[C@H](O)[C@@H]1BO1; ΔE = 70 ± 2 kJ/mol; Ea = 209 ± 2 kJ/mol
4. C=CC(O)BO; ΔE = -23 ± 2 kJ/mol; Ea = 278 ± 2 kJ/mol

Reactions of CC=C=C(CC)C(N)=O
1. CC=C=C(CC)C(=N)O; ΔE = 57 ± 3 kJ/mol; Ea = 202 ± 3 kJ/mol
2. CCC#CCC.N=C=O; ΔE = 80 ± 3 kJ/mol; Ea = 245 ± 3 kJ/mol
3. CC=C=CCC.N=C=O; ΔE = 86 ± 3 kJ/mol; Ea = 390 ± 3 kJ/mol
4. CC1C=C(C(N)=O)CC1; ΔE = -106 ± 3 kJ/mol; Ea = 423 ± 3 kJ/mol